15 April 2010


Here's the gist of an argument Transforming Jennifer and Resistant Jennifer have every morning around 5:30 a.m.

RJ:  [Stretching.] Let's stay in bed. Who cares about missing one day of Qigong practice? We can always do it again tomorrow.
TJ:  [Looking at the clock and getting out of bed.] No way. I'm getting up now. The exercises always give me energy and a positive outlook for the day.
RJ:  Aw c'mon! It's comfortable here and we can lay about reading the latest issue of [New Yorker, Vanity Fair, whatever].
TJ:  No! I can read later. If I don't start Qigong now there won't be enough time to shower before Noi comes at 8:45 (on Mon, Wed., Fri.). Besides the living room'll be too hot soon.
RJ:  Puh-lease! Who cares if we miss one measly day?
TJ:  I care. You don't notice all the positive changes in me since I started Qigong. It's only the best thing I've ever done for myself! I'm finally becoming mentally and physically healthy.
RJ:  Oh spare me! If you were so mentally healthy we wouldn't even be having this conversation! [Sighs.] Well as long as we're up, let's do something constructive like [showering, washing, nail clipping, hair cutting, going online, eating breakfast].
TJ:  Give it a rest! That's petty stuff I can do anytime. First comes Qigong. Now get your butt to the living room!

Internal tugs of war between opposing mindsets are longstanding and instinctual behaviors for me and, I imagine, for other people too. I'm not talking about multiple personalities (dissociative identity disorder in contemporary therapy parlance), but merely the incredible diversity that comprises each of us.

I learned something about the cast of characters inside my personality one Christmastime in Thailand during late 1990s. I was very depressed and contacted Ken Fox, a wonderful former therapist and friend in California who via email taught me a technique called Voice Dialogue. It's designed to bring the different aspects of our psyche into more balance. With Ken's caring online encouragement, I discovered The Writer, The Critic, Little Jennifer, Big Jennifer, etc. Each morning I'd sit down and hand write the "conversation" that took place between one of the characters and my Objective Self. (That's the subconscious me—or was it the über conscious me, I forget—that objectively understands the Real Jennifer.)

Voice Dialogue got me over that particular episode but I soon gave up doing it, like I abandoned all the other mind-centric therapies I've dabbled in over the years. I'd always feel better for a while until my non-stop worrywart mind found another opportunity to beat up on me again. I hated feeling like such a loser on the inside but like any other addiction it was a familiar and somehow comforting state. And it took far less effort to stay stuck in a rut than to change.

RJ:  My, my. Isn't this just fascinating. I bet everyone's absolutely enthralled with all your self-centered navel gazing.
TJ:  Jeez. Don't you ever give up? Why are you still hanging around yammering and trying to undermine my progress?
RJ:  I've grown accustomed to your face, you almost make my day begin.
TJ:  Until I started doing Qigong daily, I could never get past your mental chatter and learn how to love or accept myself.
RJ:  Well just cry me a river.
TJ:  Why am I arguing with you? I should be grateful. Every morning you give me yet another opportunity to overcome your relentless negativity and clear my mind using the Qigong movements and the breathing.
RJ:  Trust me, you'll abandon this too.
TJ:  Instead of spouting corny lyrics or making your standard doom and gloom prognostications, listen to the lyrics of DWBH. Sifu H recommended it back when you could still transform my every molehill into a mountain. You think it's easy to not worry and be happy? Why don't YOU try it then. Not worrying so much and being happier helps me transform your negativity into acceptance! If Ken Fox were still alive, he'd be cheering me on with one of his big gins and a heartfelt "Yippeeee!"

What follows is calculated results that someone left in the article.
=====
Computed reactions, easiest found (gas phase, no zero-point energy; products apart; closed-shell steps only)

{
  "reactant": "C=C(CF)C1(C)CC1",
  "reactions_kcal_mol": [
    {
      "product": "C=C/C(C)=C(\\C)CF",
      "reaction_energy": -8.3,
      "barrier": 64.7,
      "error": 2.1
    },
    {
      "product": "CC1([C@H]2C[C@H]2F)CC1",
      "reaction_energy": 8.8,
      "barrier": 81.5,
      "error": 0.6
    },
    {
      "product": "CC1(CF)CC12CC2",
      "reaction_energy": 11.2,
      "barrier": 84.3,
      "error": 2.1
    },
    {
      "product": "C#CC1(C)CC1.CF",
      "reaction_energy": 37.2,
      "barrier": 103.4,
      "error": 0.6,
      "type": "loss of fluoromethane"
    }
  ]
}

* * *

{
  "reactant": "Fc1cc[nH]c1",
  "reactions_kcal_mol": [
    {
      "product": "FC1=CCN=C1",
      "reaction_energy": 12.4,
      "barrier": 46.9,
      "error": 0.4,
      "type": "[1,5] hydrogen shift"
    },
    {
      "product": "FC1=CC=NC1",
      "reaction_energy": 12.1,
      "barrier": 48.4,
      "error": 0.4,
      "type": "[1,5] hydrogen shift"
    }
  ]
}

* * *

{
  "reactant": "C=CC(N)(Cl)CCCC",
  "reactions_kcal_mol": [
    {
      "product": "C=CC(=N)CCCC.Cl",
      "reaction_energy": 13.3,
      "barrier": 18.1,
      "error": 0.6,
      "type": "loss of hydrogen chloride"
    },
    {
      "product": "C/C=C(/N)Cl.C=CCC",
      "reaction_energy": 24.6,
      "barrier": 63.4,
      "error": 0.6
    },
    {
      "product": "C=C=C(N)CCCC.Cl",
      "reaction_energy": 31.4,
      "barrier": 72.7,
      "error": 0.6,
      "type": "loss of hydrogen chloride"
    },
    {
      "product": "CCCC[C@]1(Cl)N[C@H]1C",
      "reaction_energy": 11.3,
      "barrier": 75.2,
      "error": 0.6
    },
    {
      "product": "CC[C@H]1CC[C@](N)(Cl)C1",
      "reaction_energy": -19.1,
      "barrier": 104.0,
      "error": 0.7
    },
    {
      "product": "C=C.CCCCC(=N)Cl",
      "reaction_energy": 21.7,
      "barrier": 105.3,
      "error": 0.6,
      "type": "loss of ethylene"
    }
  ]
}
=====

1 comment:

Unknown said...

Love your rant....